Northern Ireland

Schools preparing for remote learning to continue deep into new academic year

The experiences of pupils have varied since the lockdown began in March
The experiences of pupils have varied since the lockdown began in March

SCHOOLS have begun another month of closures and face a phased return in the autumn.

Staff and children are, therefore, preparing for remote learning to continue deep into the new academic year.

The experiences of pupils have varied since the lockdown began in March.

There have been concerns that thousands of young people either can not or will not log on to learn from home.

Worries have also been raised about access to broadband and devices.

To help schools, the Department of Education has published guidance on how to continue supporting remote learning.

It recognised that schools adapted quickly to the initial implications of minister Peter Weir's decision to limit attendance to key workers' children and vulnerable pupils.

Provision has been made by providing a range of hard copy and online materials. Staff have also been finding new ways of keeping in contact with pupils and their families and supporting parents as they assist children with their education.

The likelihood is that the 2020/21 academic year will begin with a `blended' approach of remote and in-class learning. Some schools have already shared provisional plans with parents. These include P1 pupils only attending for one day a week for the first month.

In its guidance, the department acknowledged that the nature of provision will continue to vary.

This includes considering the age and learning needs of young people, as well as the content of specific subjects.

Remote learning for younger pupils and those with additional needs will typically need more involvement from parents, whilst some older students may be able to learn more independently, the guidance said.

"The department is conscious that all pupils do not have the same levels of home support nor do all households have the same level of access to resources, particularly internet connection and devices such as tablets and laptops. Many schools have already lent digital equipment to pupils for use at home," it added.

The Education Authority is now engaging with schools to lend digital devices to pupils from socio-economically deprived backgrounds.

Given the extended period of closures and in preparing for a blended approach, the department has recommended that all schools aim to "engage with pupils on an ongoing basis through the wide range of e-learning platforms available rather than provide hard copy or emailed resources alone".

It notes that technology can potentially increase both the quality and quantity of remote learning.

The use of e-learning platforms can provide additional opportunities to motivate pupils, establish a daily routine and give feedback, enhancing their learning experience.

The OECD has stressed that the success of all pupils during this period, particularly those from disadvantaged groups, is linked to maintaining a close relationship with teachers.

It suggested the introduction of live lessons.

"Scheduling one lesson a day or even one or two lessons a week at a regular time can be valuable and help to develop something of a routine for pupils. It also keeps a level of personal interaction and belonging to the school community, as well as allowing pupils direct access to high quality teaching," it said.

"Schools will note that when Stranmillis University College asked parents for a single recommendation to improve home-schooling, the most common theme was a call for some degree of live interaction with teachers. This recommendation was echoed in the findings of Parentkind."

Mr Weir said the guidance was designed to bring together "what we are learning about emerging practice during this unprecedented time".

"I hope that schools and teachers will find the guidance provided by the department helpful to support pupils' learning. It is not intended to be prescriptive but to support schools as they develop and refine their practice around remote learning," he said.

"My department, working with the Education Authority and other key stakeholders, will add to the guidance. In the coming weeks, we will publish case studies to provide opportunities for schools to learn from each other."


THE new guidance includes ideas for providing feedback when remote learning.

:: Emails to provide pupils individualised support. For younger children, parents might email photos of completed work to a designated year group or class email address.

:: Comments on photos of pupils' work, for example on Twitter or SeeSaw. This can be "learning-focused or more general praise and celebration of achievement".

:: Showcasing pupils' work in a daily video message. Teachers could post written whole-class motivational feedback on previous work. They can also show examples of good home learning, giving `shout-outs' to praise work.

:: Online quizzes to give auto-feedback on incorrect answers. Free platforms, including Quizlet and Kahoot provide data on pupil responses. Such low stakes testing provides pupils with opportunities to actively process the information being presented.

:: Virtual certificates of achievement for pupils who have shown progress. These can provide incentivise others to do the same. Younger children can be awarded a virtual star of the week certificate.

[To do]
Give each line further on that contains "OCC1".

[Input]
'''
Calculated reactions (electronic energies, gas phase; reactants and products apart; closed-shell steps only; from a machine-learned potential)

COC1=N[CH2:1][CH:2]1N=O → CO/C(N=[CH2:1])=[CH:2]/N=O (ring opening): broken C1–C2; barrier 29 ± 1 kcal/mol   ΔE -1 ± 1 kcal/mol

COC1=N[CH2:1][CH:2]1N=[O:3] → COC1=N[CH2:1][O:3]N=[CH:2]1 ([1,3] shift of a group): broken C1–C2; formed C1–O3; barrier 36 ± 1 kcal/mol   ΔE -33 ± 1 kcal/mol

COC1=N[CH2:1]C1[N:2]=O → COC1=[N+]=[CH:1]C1[NH:2][O-] ([1,3] hydrogen shift): broken C1–H3; formed N2–H3; barrier 54 ± 1 kcal/mol   ΔE 41 ± 2 kcal/mol

CO[C:1]1=NC[CH:2]1N=[O:3] → CO[C:1]1=NC[CH:2]=N[O:3]1 ([1,3] shift of a group): broken C1–C2; formed C1–O3; barrier 54 ± 1 kcal/mol   ΔE -37 ± 1 kcal/mol

CO[C:1]1=[N:2][CH2:3][CH:4]1N=O → CO[C:1]#[N:2].O=N[CH:4]=[CH2:3] (retro-[2+2] cycloaddition): broken C1–C4, N2–C3; barrier 67 ± 1 kcal/mol   ΔE 14 ± 1 kcal/mol

---

C1N2ON=C2[C:4]1=[O:3].OC1=[CH:2]OC1=[CH2:1] → OC1=C2O[C@@H:2]1[O:3][C@:4]1(CN3ON=C31)[CH2:1]2 ([4+2] cycloaddition): formed C1–C4, C2–O3; barrier 30 ± 1 kcal/mol   ΔE 5 ± 1 kcal/mol

---

C(/C=C\[OH:3])=[CH2:2].NC1(C[OH:1])CO1 → C(/C=C/[CH3:2])=[O:3].NC1(C[OH:1])CO1 (exchange): broken O1–H4, O3–H5; formed O1–H5, H4–C2; barrier 31 ± 1 kcal/mol   ΔE -10 ± 1 kcal/mol

C=C/[CH:3]=C\[OH:4].NC1(CO)[CH2:1][O:2]1 → C=C[C@@H:3](C=[O:4])[CH2:1][C@](N)(CO)[OH:2] (two become one): broken C1–O2, O4–H5; formed C1–C3, O2–H5; barrier 43 ± 1 kcal/mol   ΔE -41 ± 1 kcal/mol

O/[CH:3]=C\C=[CH2:2].OCC1([NH2:1])CO1 → OC[C@@]1([NH:1][C@@H:3](O)/C=C\[CH3:2])CO1 (addition): broken N1–H4; formed N1–C3, H4–C2; barrier 46 ± 1 kcal/mol   ΔE -15 ± 1 kcal/mol

NC1(C[OH:1])CO1.O/C=C\[CH:3]=[CH2:2] → NC1(C[O:1][CH2:2][CH2:3]/C=C\O)CO1 (addition): broken O1–H4; formed O1–C2, H4–C3; barrier 59 ± 1 kcal/mol   ΔE -12 ± 1 kcal/mol

---

F[C:3](CC[CH2:2]N=[O:1])=[O:4] → F[C:3]1([OH:4])CC[CH:2]=N[O:1]1 (rearrangement): broken C2–H5; formed O1–C3, O4–H5; barrier 42 ± 1 kcal/mol   ΔE -15 ± 1 kcal/mol

O=C(F)[CH2:4][CH2:3][CH2:2]N=[O:1] → N([OH:1])=[CH2:2].O=C(F)[CH:4]=[CH2:3] (fragmentation): broken C2–C3, C4–H5; formed O1–H5; barrier 43 ± 1 kcal/mol   ΔE 12 ± 1 kcal/mol

O=NCC[CH2:1][C:2](=O)[F:3] → O=NCC[CH:1]=[C:2]=O.[FH:3] (loss of hydrogen fluoride): broken C1–H4, C2–F3; formed F3–H4; barrier 61 ± 1 kcal/mol   ΔE 33 ± 1 kcal/mol

O=C(F)CC[CH2:2]N=[O:1] → O=C(F)CC/[CH:2]=N/[OH:1] ([1,3] hydrogen shift): broken C2–H3; formed O1–H3; barrier 62 ± 1 kcal/mol   ΔE -16 ± 1 kcal/mol

O=C(F)C[CH2:3][CH2:2][N:1]=O → O=C(F)C[CH:3]([N:1]=O)[CH3:2] (rearrangement): broken N1–C2, C3–H4; formed N1–C3, C2–H4; barrier 82 ± 2 kcal/mol   ΔE -1 ± 1 kcal/mol

---

CS/C(=C/[CH2:2][CH3:1])[CH3:3] → CSC(C=[CH2:2])=[CH2:3].[CH4:1] (loss of methane): broken C1–C2, C3–H4; formed C1–H4; barrier 76 ± 2 kcal/mol   ΔE 18 ± 1 kcal/mol

---

C=C(C)[C@H](C)[C@:1](C)([PH2:2])[O:3]C → C=C(C)C(C)[C:1](C)=[PH:2].C[OH:3] (loss of methanol): broken C1–O3, P2–H4; formed O3–H4; barrier 50 ± 1 kcal/mol   ΔE 10 ± 1 kcal/mol

C=C(C)[C@H](C)[C@:1](OC)([CH3:2])[PH2:3] → C=C(C)C(C)[C:1](OC)=[PH:3].[CH4:2] (loss of methane): broken C1–C2, P3–H4; formed C2–H4; barrier 85 ± 2 kcal/mol   ΔE 8 ± 1 kcal/mol
'''

[Result]
O/[CH:3]=C\C=[CH2:2].OCC1([NH2:1])CO1 → OC[C@@]1([NH:1][C@@H:3](O)/C=C\[CH3:2])CO1 (addition): broken N1–H4; formed N1–C3, H4–C2; barrier 46 ± 1 kcal/mol   ΔE -15 ± 1 kcal/mol